This afternoon was very spring like for Montana. A mild forty degrees and sunny. I knew there was only one thing I wanted to do. GO GET ICE CREAM! OK, just kidding that would not be very polite I should at least wait till Justin gets home, that wasn't really what I was thinking. I wanted to head out on my mountain bike and do a Historic Homes of Bozeman tour. You see, just the other I day I became a proud carrying Bozeman Library card holder. While I was there I tried to check out not one, not two but five different books that were ALL checked out....Boo! So instead I headed to the Montana History see I don't have a job yet, so I have time on my hands.....lotsa time.
I found this great book on the Historic Homes of Bozeman, and I read it cover to's a great picture book. So this afternoon I wrote down a bunch of the addresses and I headed out to see them.
There was only one thing that stood in my way to walking out the front door.....I wont name name's, but lets just say someone has gotten really attached to mama lately.
Those sad eyes were saying "don't leave me or I'll ruin the apartment...I'll rip up your new pillows and pee on the bed". I told him I was just going to the laundry facility and I would be back in a second...I lied to him, but he believed me because he was in the same place I left him when I got back.
So I pedaled towards the college and made a right on Third, and that's were my bike ride through history began.
Well, maybe a little bit of Bozeman history first.... In the 1860's thousands of Americans flocked to Montana because of the civil war raging in the East, but also because of the lure of free land promised by Lincoln. Mainly people immigrated to Virginia City, Montana which was a booming gold camp. In 1863 John Bozeman opened the Bozeman trail which connected the southern Oregon Trail to Virginia City through the Gallatin Valley, which later became the location of Bozeman (the town, not the man). In 1867 Bozeman got its first significant surge in growth thanks to Fort Ellis, which was an outpost. The town later became incorporated in 1883, 6 years before Montana became a state. When the Northern pacific Railroad finally steamed through Bozeman, the population experienced yet again another fast gain in population. Also after the railroad arrived the towns architecture began to change the character north of Main Street. The North were working people from diverse ethnic backgrounds that constructed modest Victorian style homes near the rail road, warehouses and mills (many that are still standing today). South of Main, more distant from the industrial area (were talking a distance of feet ... not miles) the professional class built very large Victorian residences.

=====
Reactions found by calculation (electronic energies, gas phase; reactants and products apart; closed-shell steps only; machine-learned potential)

N#C/[CH:2]=[CH:1]/c1ccncc1.N[NH2:3] → N#C[CH2:2][CH:1](c1ccncc1)[NH:3]N (addition): broken N3-H4; formed C1-N3, C2-H4; barrier 174 ± 4 kJ/mol; reaction energy -82 ± 4 kJ/mol

N#C/[CH:2]=[CH:1]/c1ccncc1.N[NH2:3] → N#C[CH:2]([CH2:1]c1ccncc1)[NH:3]N (addition): broken N3-H4; formed C1-H4, C2-N3; barrier 238 ± 4 kJ/mol; reaction energy -76 ± 4 kJ/mol

---

C[C@@H]1COC([C@H:1]2[O:2][C@@H:3]2Cl)=[C:4]=N1 → CC1CO/C(=[CH:1]/[C:3](Cl)=[O:2])[CH:4]=N1 (rearrangement): broken C1-O2, C3-H5; formed C4-H5; barrier 73 ± 9 kJ/mol; reaction energy -323 ± 3 kJ/mol

C[C@@H:1]1[CH2:2][O:3]C([C@H]2O[C@@H]2Cl)=C=[N:4]1 → C[CH:1]=[CH2:2].Cl[C@H]1O[C@@H]1C(C#[N:4])=[O:3] (retro-[4+2] cycloaddition): broken C1-N4, C2-O3; barrier 105 ± 3 kJ/mol; reaction energy -104 ± 3 kJ/mol

C[C@@H]1COC([C@H:1]2[O:2][C@@H:3]2[Cl:4])=C=N1 → C[C@@H]1COC([C@@H:1]([CH:3]=[O:2])[Cl:4])=C=N1 (rearrangement): broken C1-O2, C3-Cl4; formed C1-Cl4; barrier 106 ± 9 kJ/mol; reaction energy -75 ± 3 kJ/mol

C[C@H:1]1N=C=[C:4]([C@H]2O[C@@H]2Cl)[O:3][CH2:2]1 → C/[CH:1]=N/C#[C:4][C@H]1O[C@@H]1Cl.[CH2:2]=[O:3] (retro-[4+2] cycloaddition): broken C1-C2, O3-C4; barrier 163 ± 3 kJ/mol; reaction energy +36 ± 3 kJ/mol
=====
-- end --
This house is the Cobleigh House at 909 South Third Ave, built in 1912. Around the turn of the century Bozeman's middle class was growing, and began to fall in love with a down to earth type of American architecture. The Cobleigh House is a Craftsmen style home, which rejected the previously popular fussy Victorian style. I love this home, it's absolutely adorable.
I personally love this house the most. I love the cut out niche on the second story, perfect for coffee in the morning and wine during the sunset...and an easy place for teens to sneak out.
These are the markers on every see here in Bozeman, every street has sidewalks...unlike Williamsburg. These corner markers are so cute, when I stopped to get the Koch St marker I thought to myself....why Chelsea, why didn't you wear bike shorts today? Oh sorry, TMI.....oh, heck that's who I am.
This is the King House built in 1906 for "an influential engineer, baker and politician" E.W. King. It sits at 725 South Willson (yes 2 L's) Avenue. It incorporates the Queen Anne and the Colonial Revival style.
In total the tour was approximately seven miles, so I had to ride around a bunch extra to add some miles.
I also took many more photos, but I would hate to bore you with my historical banter. Therefore, I will explain about the job interview yesterday. It went really well, and it is a fantastic opportunity, however, it probably is not a good job for US. It was with the Montana Conservation Corporation working with youth (15-17) . We would be working on trails and other conservation jobs in Montana, Idaho and Wyoming. Sounds awesome right, the problem is that I would be gone a lot, for up to 4 weeks at a time all year. I feel like it would be such an awesome experience, but its not the right time in our lives that. So, saying all that we have decided that I not take it. Its ok though, I have heard from the University and I should be in for an interview in the next week or so. The University job has great benefits, its like a 1/2 mile from home, and it pays better for me to sleep in my bed with my hubby and my son every night.
So, I will continue being a housewife and stay at home mom to Ridley for a wee bit longer.....My uniform is fantastic....
[a data listing, not part of this text]
Calculated reactions (gas phase, no zero-point energy; relative to separate molecules; from a machine-learned potential)

reactant: C[NH:3]C.N#C/[CH:2]=[CH:1]\CO
product: C[N:3](C)[CH:2](C#N)[CH2:1]CO
bonds: broken N3–H4; formed C1–H4, C2–N3
barrier: 46 ± 1 kcal/mol

* * *

reactant: CC(=O)/[CH:1]=[CH:2]/C#N.C[NH:3]C
product: CC(=O)[CH:1]([CH2:2]C#N)[N:3](C)C
bonds: broken N3–H4; formed C1–N3, C2–H4
barrier: 33 ± 1 kcal/mol

reactant: CC(/C=[CH:1]/C#N)=[O:2].CN[CH3:3]
product: CN[CH2:3][O:2]/C(C)=C\[CH2:1]C#N
bonds: broken C3–H4; formed C1–H4, O2–C3
barrier: 44 ± 1 kcal/mol

reactant: CC(/C=[CH:1]/C#N)=[O:2].CN[CH3:3]
product: CN[CH2:3][CH:1](C#N)/C=C(/C)[OH:2]
bonds: broken C3–H4; formed C1–C3, O2–H4
barrier: 46 ± 2 kcal/mol

reactant: C[C:2](=O)/[CH:1]=C/C#N.C[NH:3]C
product: C[C:2](=O)[N:3](C)C.N#CC=[CH2:1]
bonds: broken C1–C2, N3–H4; formed C1–H4, C2–N3
barrier: 51 ± 1 kcal/mol
Back to the text.
I also am able to make a great lunch and dinner for Justin everyday, as well as memorizing the cable channels and make a permanent butt imprint on the sofa (joke, i joke...I am enjoying the great outdoors, and browsing - not buying- at Target).